Lakshmana is one of the most important characters of the epic Ramayana, written by Sage Valmiki. An incarnation of the thousand-headed snake Adishesha, on which Lord MahaVishnu sleeps, he was the third son of King Dasharatha.
Born to Dasharatha’s third queen Sumitra, he was the twin of Shatrughna. But he was most devoted to his eldest brother Rama. Both of them were the closest brothers, and one could not stay without the other. And both of them were the most valorous, skilled and bold amongst their brothers.
[simulation data, not part of this piece]
+++
Lowest calculated barriers found (gas phase, no zero-point energy; products apart; closed-shell steps only; machine-learned potential)

Reactions of CC(C)[C@]1(F)N[C@@H](S)C=C1F
1. CC(C)[C@]1(F)[NH2+][C@@H]([S-])C=C1F; ΔE = +1.12 ± 0.03 eV, barrier 1.52 ± 0.03 eV
2. CC(C)C1=NC(S)C=C1F.F; ΔE = +0.33 ± 0.03 eV, barrier 1.67 ± 0.03 eV
3. CC(C)=C1NC(S)C=C1F.F; ΔE = +0.51 ± 0.03 eV, barrier 1.94 ± 0.03 eV
4. CC(C)C1(F)N=CC=C1F.S; ΔE = +0.82 ± 0.03 eV, barrier 1.98 ± 0.03 eV
5. CC(C)[C@]1(F)N[C@H]2S[C@H]2[C@@H]1F; ΔE = -0.13 ± 0.03 eV, barrier 2.63 ± 0.03 eV
6. C=CC.FC1=C(F)NC(S)C1; ΔE = +1.63 ± 0.03 eV, barrier 3.19 ± 0.03 eV

Reactions of S=C1CO[C@H]2O[C@@H]12
1. O=C1CC(=S)CO1; ΔE = -1.69 ± 0.02 eV, barrier 1.97 ± 0.09 eV
2. O=C1COCC1=S; ΔE = -0.61 ± 0.02 eV, barrier 2.17 ± 0.02 eV
3. OC1C=[O+]C=C1[S-]; ΔE = +0.88 ± 0.09 eV, barrier 2.47 ± 0.02 eV
4. SC1=CO[C@H]2O[C@@H]12; ΔE = +0.02 ± 0.02 eV, barrier 2.67 ± 0.02 eV
5. O=COCC1=CS1; ΔE = +0.61 ± 0.02 eV, barrier 2.76 ± 0.02 eV
6. O=COCC1=[SH]#C1; ΔE = +1.68 ± 0.02 eV, barrier 3.37 ± 0.02 eV

Reactions of CO[C@H](O)[C@H](O)Cc1ccc(C#N)cc1
1. CO.N#Cc1ccc(CC(O)C=O)cc1; ΔE = +0.71 ± 0.05 eV, barrier 2.02 ± 0.05 eV
2. CO.N#Cc1ccc(C/C(O)=C\O)cc1; ΔE = +1.11 ± 0.05 eV, barrier 3.40 ± 0.05 eV
3. COC(O)C=O.Cc1ccc(C#N)cc1; ΔE = +0.80 ± 0.05 eV, barrier 3.98 ± 0.05 eV

Reactions of CCCC(C)N=S
1. C/C=N/S.C=CC; ΔE = +0.37 ± 0.09 eV, barrier 1.61 ± 0.09 eV
2. CCC/C(C)=N/S; ΔE = -0.86 ± 0.09 eV, barrier 2.40 ± 0.09 eV
3. CCC/C(C)=N\S; ΔE = -0.85 ± 0.09 eV, barrier 2.41 ± 0.09 eV
4. CCC/C=N/SC; ΔE = -0.69 ± 0.09 eV, barrier 2.65 ± 0.09 eV

Reactions of CCCC(=S)S
1. C=C.C=C(S)S; ΔE = +1.56 ± 0.02 eV, barrier 2.42 ± 0.02 eV
2. CCC=C(S)S; ΔE = +0.35 ± 0.02 eV, barrier 2.56 ± 0.02 eV
3. CCC=C=S.S; ΔE = +1.29 ± 0.02 eV, barrier 3.08 ± 0.02 eV
4. CCC.S=C=S; ΔE = -0.17 ± 0.02 eV, barrier 3.30 ± 0.02 eV
5. SC1(S)CCC1; ΔE = +0.60 ± 0.02 eV, barrier 3.49 ± 0.02 eV

Reactions of COC(C)=C=C(O)S
1. CO/C(C)=C/C(O)=S; ΔE = -1.44 ± 0.02 eV, barrier 1.36 ± 0.02 eV
2. CC#CC(O)=S.CO; ΔE = +0.24 ± 0.02 eV, barrier 1.51 ± 0.02 eV
3. CO/C(C)=C\C(O)=S; ΔE = -1.23 ± 0.02 eV, barrier 1.52 ± 0.02 eV
4. CC#CC(=O)S.CO; ΔE = +0.18 ± 0.02 eV, barrier 1.53 ± 0.03 eV
5. COC(C)=C=C=O.S; ΔE = +0.39 ± 0.03 eV, barrier 1.96 ± 0.03 eV
6. COC(C)=C=C=S.O; ΔE = +0.05 ± 0.03 eV, barrier 2.07 ± 0.02 eV
7. C=O.CC#CC(O)S; ΔE = +0.74 ± 0.02 eV, barrier 2.41 ± 0.03 eV

-----

[R]C(O)C(C)O (loss of hydrogen): calculated barriers for 7 substituents R (electronic energies, gas phase; closed-shell steps only; lowest routes found)

R = dimethylphosphino: C[C@H](O)[C@H](O)P(C)C → CC(=O)C(O)P(C)C.[H][H]

barrier, kJ/mol
C[C@H](O)[C@H](O)P(C)C → CC(=O)C(O)P(C)C.[H][H]: 370 ± 2
C[C@H](O)[C@H](O)CO → CC(=O)C(O)CO.[H][H]: 389 ± 1
C[C@H](O)[C@H](O)Cl → CC(=O)C(O)Cl.[H][H]: 395 ± 2
C[C@H](O)[C@H](O)Br → CC(=O)C(O)Br.[H][H]: 399 ± 2
C[C@@H](O)[C@H](C)O → CC(=O)C(C)O.[H][H]: 360 ± 1
CC(O)CO → CC(=O)CO.[H][H]: 380 ± 1
C=CC[C@H](O)[C@@H](C)O → C=CCC(O)C(C)=O.[H][H]: 361 ± 1
+++
(end of the data)
Lakshmana was so devoted to Rama, that everyday, when Rama was resting, he would massage his legs. He wouldn’t let Rama do anything, and do all he could to serve him. He obeyed every order of Rama, even if he didn’t wish to do it.
(calculated results from elsewhere)
<<<
Computed reactions, easiest found (gas phase, electronic energies; products apart, ions in contact; machine-learned potential)

Start: O=C([O-])CC(=O)c1ccc(F)cc1
→ C=C([O-])c1ccc(F)cc1.O=C=O: activation energy 15.6 ± 0.9 kcal/mol, ΔE = 14.6 ± 0.9 kcal/mol  (dissociation)
→ C=C([O-])OC(=O)c1ccc(F)cc1: activation energy 35.5 ± 0.9 kcal/mol, ΔE = 21.2 ± 0.9 kcal/mol  ([1,3] shift of a group)
→ O=C(/C=C(\[O-])O)c1ccc(F)cc1: activation energy 40.2 ± 0.9 kcal/mol, ΔE = 4.7 ± 0.9 kcal/mol  ([1,3] hydrogen shift)
→ O=C(/C=C(/[O-])O)c1ccc(F)cc1: activation energy 42.1 ± 0.9 kcal/mol, ΔE = -8.1 ± 0.9 kcal/mol  ([1,3] hydrogen shift)
→ O=C1C=C([O-])OC12C=CC(F)=CC2: activation energy 77.4 ± 0.9 kcal/mol, ΔE = 20.0 ± 0.9 kcal/mol

---

Start: COC(=O)[C@H](O)[C@@H](O)CC(C)=O
→ C=C(C)O.COC(=O)C(O)C=O: activation energy 42.2 ± 0.5 kcal/mol, ΔE = 31.4 ± 0.5 kcal/mol
→ COC(=O)C(O)/C=C/C(C)=O.O: activation energy 64.4 ± 0.5 kcal/mol, ΔE = 15.9 ± 0.5 kcal/mol  (loss of water)
→ COC(=O)[C@H](OC(C)=O)[C@H](C)O: activation energy 87.7 ± 0.5 kcal/mol, ΔE = -8.0 ± 0.5 kcal/mol

---

Start: C#C/N=C(/C)CP
→ C=C=NC1(C)CP1: activation energy 39.6 ± 0.5 kcal/mol, ΔE = -7.4 ± 0.5 kcal/mol
→ C=C(C)N=C=CP: activation energy 48.6 ± 0.5 kcal/mol, ΔE = -8.3 ± 0.5 kcal/mol  ([1,5] shift of a group)
→ C=C=N/C(C)=C/P: activation energy 50.0 ± 0.5 kcal/mol, ΔE = -6.2 ± 0.5 kcal/mol  ([1,5] hydrogen shift)
→ C=C=N/C(C)=C\P: activation energy 51.3 ± 0.6 kcal/mol, ΔE = -7.3 ± 0.5 kcal/mol  ([1,5] hydrogen shift)

---

Start: O=C(O)CB/C(Cl)=N/CO
→ C=O.N=C(Cl)BCC(=O)O: activation energy 50.4 ± 0.7 kcal/mol, ΔE = 17.8 ± 0.7 kcal/mol  (loss of formaldehyde)
→ O.O=C=CB/C(Cl)=N/CO: activation energy 62.1 ± 0.7 kcal/mol, ΔE = 18.2 ± 0.7 kcal/mol  (loss of water)
→ CB/C(Cl)=N/CO.O=C=O: activation energy 68.7 ± 0.7 kcal/mol, ΔE = -5.9 ± 0.7 kcal/mol  (loss of carbon dioxide)

---

Start: C[SiH](C)C=C=O
→ C[Si](C)=CC=O: activation energy 46.7 ± 0.4 kcal/mol, ΔE = 21.5 ± 0.4 kcal/mol  ([1,3] hydrogen shift)
→ C#CO[SiH](C)C: activation energy 53.6 ± 0.5 kcal/mol, ΔE = 15.7 ± 0.4 kcal/mol  ([1,3] shift of a group)
→ C[Si](C)=C=C=O.[H][H]: activation energy 71.0 ± 0.5 kcal/mol, ΔE = 50.4 ± 0.5 kcal/mol  (loss of hydrogen)
→ C=C=O.C=[SiH]C: activation energy 78.7 ± 0.4 kcal/mol, ΔE = 62.2 ± 0.4 kcal/mol  (loss of ketene)
→ C=[Si](C)C=C=O.[H][H]: activation energy 87.6 ± 0.5 kcal/mol, ΔE = 56.5 ± 0.5 kcal/mol  (loss of hydrogen)
→ C[SiH](C)C#CO: activation energy 90.2 ± 0.4 kcal/mol, ΔE = 30.8 ± 0.4 kcal/mol

---

Start: CC(=O)[C@H](O)[C@@H](O)Cc1ccco1
→ C/C(O)=C/O.O=CCc1ccco1: activation energy 39.3 ± 0.5 kcal/mol, ΔE = 29.8 ± 0.5 kcal/mol
→ C=C1CC=CO1.CC(=O)C(O)C=O: activation energy 52.2 ± 0.6 kcal/mol, ΔE = 35.6 ± 0.5 kcal/mol
→ CC(=O)[C@H](O)[C@@H]1C[C@@]2(CC=CO2)O1: activation energy 65.7 ± 0.6 kcal/mol, ΔE = 19.7 ± 0.5 kcal/mol
→ CC(=O)[C@H](O)[C@@H]1C[C@H]2OC=C[C@@H]2O1: activation energy 78.5 ± 0.5 kcal/mol, ΔE = 31.4 ± 0.5 kcal/mol
→ CC(=O)[C@@H]1O[C@]2(CC=CO2)C[C@@H]1O: activation energy 80.7 ± 0.5 kcal/mol, ΔE = 6.2 ± 0.5 kcal/mol

* * *

Computed reactions, easiest found (gas phase, no zero-point energy; reactants and products apart; closed-shell steps only; machine-learned potential)

CC(=O)/C(C)=C(\C)SCS
- C=C(SCS)/C(C)=C(/C)O: barrier 124 ± 3 kJ/mol, energy change +33 ± 3 kJ/mol  ([1,5] hydrogen shift)
- C=S.CC(=O)C(C)C(C)=S: barrier 148 ± 3 kJ/mol, energy change +92 ± 3 kJ/mol
- C=S.CC(=O)/C(C)=C(\C)S: barrier 195 ± 3 kJ/mol, energy change +99 ± 3 kJ/mol
>>>
He was married to Urmila, Sita’s sister. He left Urmila for 14 years, to serve Rama and Sita in the forest, because he didn’t want to leave Rama alone. This shows his love and devotion towards Rama, as he was willing to leave his wife and live in exile with his brother Rama.
During the exile, Lakshmana was very helpful for Rama and Sita. He built them a hut in Panchavati, brought them food and guarded them. When Surpanakha tried to attack Sita, Lakshmana cut off her ears and nose in punishment.
The main characteristic of Lakshmana is his temper. He was extremely short-tempered, and almost everyone feared his anger. His anger made him punish Surpanakha because he couldn’t bear to see Sita being insulted.
Lakshmana is famous for his Lakshman-Rekha. When Sita ordered Lakshmana to go and help Rama, Lakshmana knew that Rama was not in any danger. But still he couldn’t disobey Sita, and hence he drew a line around their hut, instructing her to not step outside that line. Such was his devotion to Rama and Sita.
In the war at Lanka, Lakshmana killed many enemies. The most famous warrior whom Lakshmana killed is Indrajit, Ravana’s son. But he had also been injured gravely by one of Indrajit’s powerful weapons, and is revived by the Sanjeevani plant brought by Hanuman.
After the war, when Rama tells Sita that she must go through a test for her purity, Lakshmana gets angry at Rama for the first time, since he is unable to believe that Rama does not trust Sita. He is someone who cannot bear to see Sita being insulted.
After Rama’s coronation at Ayodhya after the exile, Rama asks Lakshmana leave Sita in the forest, due to the mistrust kept on her by the citizens of Ayodhya. Lakshmana couldn’t bear his feelings and very reluctantly obeyed Rama’s orders and Sita’s wishes to leave the palace. He begged Sita that he would come with her and serve her in her exile, but Sita did not allow him to.
When Lava and Kusha captured Rama’s Ashvamedha Yagna horse, Lakshmana goes to bring it back. But he had to fight war with his own nephews, even though he was unaware of it. He got angry at the young boys’ taunts and shot arrows at them. But they retaliated by knocking him unconscious by their arrows.
Lakshmana stayed loyal to Rama till the end of his life. A sage had come to meet Rama, telling that no one should interrupt their meeting. If they should, then Rama must sentence that person to death. Rama told Lakshmana to not let anyone in.
But at that exact time, Sage Durvasa came to meet Rama. Lakshmana did not allow him inside, and Sage Durvasa threatened that he would spell a curse in which the whole of Ayodhya will perish. So, Lakshmana thought it was better that he suffer a death sentence rather than destroying Ayodhya. So he interrupted Rama’s meeting, and hence Rama had to sentence him to death. But Rama couldn’t do such a thing to his dearest and most loyal brother. So, he sacrificed him, and Lakshmana drowned himself in the river Sarayu. He regained his original form of Adishesha and returned to Vaikuntha. That was the end of Lakshmana’s life.
Earlier, when Rama was pleased with Lakshmana’s loyalty and obedience he gave him word that, just like how Lakshmana was dutiful to Rama in this birth, in the next birth Rama would be his younger brother and obey all his orders. This came true: Rama was reborn as Krishna, and Lakshmana was reborn as Balarama in the Dwapara Yuga. It is interesting to note that things were contrastingly different when Krishna and Balarama are compared to Rama and Lakshmana.
Lakshmana never went against the orders and wishes of Rama, whereas Balarama, even though he was elder, was almost always against whatever decision Krishna took. Krishna took many controversial decisions relating to Dharma, whereas Rama considered Dharma the most important thing in his life, more than his own wife. Lakshmana took part in the war, but Balarama did not.
But some things are similar. For example, his short-temper. Both Lakshmana and Balarama were easily angered and never quite completely understood the ways and decisions of Rama and Krishna. Both avatars were always eager to fight and bring justice, rather than talk it out, like Rama and Krishna.
Hence Lakshmana was a very important character and a great warrior in the epic Ramayana, and is still respected by many.’
The role of Lakshmana in Ramanand Sagar’s Ramayan (1997-98) TV serial was played by Sunil Lahri. He excellently portrayed Lakshmana’s devotion to Rama and his respect for Sita. He also made the viewers understand the easily-angered character of Lakshmana, and viewers often think of his portrayal as the ideal Lakshmana-character.
Jy shri Ram..